The Battery Mosaic: Unveiling the Complexity of Energy Storage Technologies

In the quest for sustainable and efficient energy storage, battery technology stands at the forefront of scientific exploration. Amidst this pursuit, the notion of a "one-size-fits-all" battery chemistry fades, giving way to a landscape rich with diverse and competing technologies. This article embarks on a journey through the world of battery chemistries, shedding light on established giants and emerging contenders alike, to illustrate that the future of energy storage may not be monopolized by a single technology, but rather flourished through a tapestry of competing chemistries. As advancements continue in enhancing energy density, improving safety standards, and minimizing environmental impact, the field of battery technology is seen as a key driver for customized energy storage systems that cater to specific application requirements, with broader adoption of clean energy solutions across different industries and regions.

Understanding Battery Chemistries

At its core, battery chemistry refers to the materials and reactions utilized to store and release electrical energy within a battery. Battery types vary widely, from lead-acid batteries, historically used in automobiles and for stationary storage, to the more modern lithium-ion and sodium-ion batteries that power today's gridscale energy storage systems (ESS) electric vehicles (EVs) and portable electronics. Each type of battery chemistry offers distinct advantages and limitations, driven by the specific requirements of different applications. For instance, lithium-ion batteries are favored in EVs and portable electronics due to their high energy density and long cycle life, while lead-acid batteries are often used in backup power applications because of their reliability and cost-effectiveness.

Unrelated to the piece above, a data listing:
~~~
Computed reactions and their energies (gas phase, electronic energies; reactants and products apart; closed-shell steps only; from a machine-learned potential, ±0.7 kcal/mol)

Start: C=NSC.O=C1CC(=O)C1
→ CSNCOC1=CC(=O)C1: energy change -10.2 kcal/mol  (addition)
→ C=C1CC([O-])=S(C)#[N+]CO1: energy change 12.2 kcal/mol
→ C=NSCC1(O)CC(=O)C1: energy change -18.2 kcal/mol  (addition)

Start: CC1=NCCO1.CC1NCO1
→ C[C@@H]1OCN1[C@@]1(C)NCCO1: energy change -9.3 kcal/mol  (addition)

Start: C#C/C(C=N)=[NH+]\[BH-]1PC1=C
→ C=C=C(C=N)NB1PC1=C: energy change -19.8 kcal/mol  ([1,5] hydrogen shift)

Start: CCO/C(C)=C(/Br)CO
→ C=C.CC(=O)C(Br)CO: energy change 2.6 kcal/mol  (loss of ethylene)
→ CCO[C@@](C)(Br)[C@H]1CO1: energy change 7.6 kcal/mol
→ C=C(Br)C(=C)OCC.O: energy change 8.3 kcal/mol  (loss of water)
→ CCO/C(CO)=C(\C)Br: energy change 0.5 kcal/mol

Start: C=C1CC(Cl)=C(O)C1N
→ N[C@@]12C[C@@H]1CC(Cl)=C2O: energy change 5.1 kcal/mol
→ N[C@@H]1C(O)=C(Cl)[C@H]2C[C@@H]12: energy change 6.8 kcal/mol
→ CC1CC(Cl)=C(O)C1=N: energy change -14.1 kcal/mol
→ C=C1C=C[C@@](O)(Cl)[C@H]1N: energy change -2.6 kcal/mol
→ C=C1C[C@@H](Cl)[C@]2(O)N[C@H]12: energy change 11.3 kcal/mol
→ C=C(CN)CC(Cl)=C=O: energy change 22.7 kcal/mol
→ C=C(C=N)C/C(Cl)=C/O: energy change 10.7 kcal/mol

Start: C=C=C1[C@@](C)(S)N[C@@]1(N)C=C
→ C=C=C1[C@@](C)([S-])[NH2+][C@@]1(N)C=C: energy change 14.7 kcal/mol  ([1,3] hydrogen shift)
→ C=C=C=C(N)C=C.CC(=N)S: energy change 10.9 kcal/mol  (retro-[2+2] cycloaddition)
→ C=C=C1[C@]2(C)N[C@@]1(N)[C@@H](C)S2: energy change -13.8 kcal/mol
→ C=C/C(N)=C1\C(=C)SC1(C)N: energy change -36.6 kcal/mol
→ C=C=C(N)NC(C)(S)C#CC: energy change 12.0 kcal/mol
→ C=C=CC(N)(C=C)NC(C)=S: energy change -19.3 kcal/mol

-----

Lowest calculated barriers found (electronic energies, gas phase; relative to the pair in contact; products in contact; machine-learned potential, ±0.8 kcal/mol)

# C=[N+]([O-])[O-].CC(=O)/C=C/CCl

| product | barrier (kcal/mol) | reaction energy (kcal/mol) |
|---|---|---|
| C=CC(C[N+](=O)[O-])C(C)=O.[Cl-] | 18 | -33 |

-----

Computed reactions, easiest found (gas phase, electronic energies; reactants and products apart; closed-shell steps only)

Start: C=C(N)C(=C)/C(C)=C\S

| product | reaction energy (kcal/mol) | barrier (kcal/mol) | kind |
|---|---|---|---|
| C=C(N)/C(C)=C(\C)C=S | -1.7 ± 0.6 | 25.7 ± 0.6 | [1,5] hydrogen shift |
| C=C(N)[C@@H]1C[C@@]1(C)C=S | 5.4 ± 0.6 | 51.2 ± 2.1 |  |
| C=C([NH-])C(=C)C(C)C=[SH+] | 56.1 ± 2.1 | 69.2 ± 2.1 | [1,4] hydrogen shift |

Start: C/C=C(/C)N(S)[SiH](C)CC

| product | reaction energy (kcal/mol) | barrier (kcal/mol) | kind |
|---|---|---|---|
| C=C/C(C)=N/[SiH](C)CC.S | 8.4 ± 0.7 | 50.0 ± 2.1 | loss of hydrogen sulfide |

Start: N=C1OC(=O)C1=O.O=CC(O)(O)O

| product | reaction energy (kcal/mol) | barrier (kcal/mol) | kind |
|---|---|---|---|
| N=C(O)C(=O)C(=O)OC(O)(O)C=O | -26.9 ± 0.9 | 28.1 ± 0.9 |  |

Start: C=C[C@@]1(Cl)C[C@H]1C

| product | reaction energy (kcal/mol) | barrier (kcal/mol) | kind |
|---|---|---|---|
| C=CC/C(Cl)=C/C | -8.2 ± 0.5 | 52.4 ± 0.5 |  |

Start: CCS/C(CO)=C(\C)O

| product | reaction energy (kcal/mol) | barrier (kcal/mol) | kind |
|---|---|---|---|
| C=C(SCC)C(C)=O.O | 5.6 ± 0.6 | 28.6 ± 0.6 | loss of water |
| CCSC(CO)C(C)=O | -6.9 ± 0.6 | 47.1 ± 0.6 |  |
| C=C.CC(O)C(=S)CO | 29.8 ± 0.6 | 51.5 ± 0.6 | loss of ethylene |
| C=C(O)C(=S)CO.CC | 17.6 ± 0.6 | 73.2 ± 2.1 | loss of ethane |

Start: C[SiH2][C@@H]1CO[C@H](/C(C)=C/O)S1
~~~
-- end --

Emerging battery technologies, such as solid-state batteries, lithium-sulfur, and lithium-air and sodium ion promise significant improvements in energy density, safety, and environmental impact. These advancements are critical for meeting the increasing demands of high-performance EVs, renewable energy storage, and beyond. Solid-state batteries, for example, replace the liquid or gel electrolyte found in conventional lithium-ion batteries with a solid electrolyte, which could substantially enhance safety and energy density.

Furthermore, the environmental impact of battery production and disposal is a growing concern. The choice of materials, their availability, and the complexity of recycling used batteries are all critical factors that influence the sustainability of battery technologies. Efforts are underway to develop batteries with more abundant, less toxic materials and to improve recycling processes to recover valuable materials from spent batteries.

The Leading Players in Battery Chemistry

Lithium-Ion Batteries
have become synonymous with modern rechargeable technology. Praised for their high energy density and longevity, they power everything from smartphones to electric cars. However, concerns over resource scarcity and environmental implications cast shadows on their dominance.

Lead-Acid Batteries, the veterans of the battery world, continue to serve in automotive starters and emergency power supplies.  Known for their reliability and cost-effectiveness, they are commonly used in automotive starters, uninterruptible power supplies (UPS), and backup power systems. Their high recyclability is a key advantage, with the majority of the lead used in new batteries being recycled. However, the lower energy density and efficiency of lead-acid batteries, compared to more modern chemistries, limit their suitability for applications requiring lightweight and compact energy storage solutions. Additionally, the lead content raises environmental and health concerns, necessitating strict recycling and disposal practices.

-- numbers from a calculation --
Calculated reaction energies (electronic energies, gas phase; reactants and products apart; closed-shell steps only; machine-learned potential, ±3 kJ/mol)

product, reaction energy (kJ/mol)

CN(C#N)C(=O)N(C)CO
C/N=C(/O)N(C)C#N.C=O	177
CO/C(=N/CO)N(C)C#N	109
C/N=C/O.CN(C#N)C=O	87
C=NC#N.CN(C=O)CO	127
N[C@H]1N[C@H]1CS.O=NO
N[C@H]1N[C@H]1CSN=O.O	-61
O.O=NN[C@H]1N[C@H]1CS	-44
N[C@@]1(N=O)N[C@H]1CS.O	-71
CC(=S)C(C)=C=C(C)C
C=C(S)C(C)=C=C(C)C	28
C=C1C(=C(C)C)C1(C)S	92
C=C(C)/C=C(/C)C(C)=S	-18

Nickel-Metal Hydride (NiMH) Batteries strike a balance between performance and environmental sustainability. Common in hybrid vehicles and certain electronics, they offer a middle ground in terms of energy density and are more environmentally benign than their lead-acid and lithium-ion counterparts.

Emerging Technologies

The search for alternative battery chemistries has led to exciting developments:

Sodium-Ion Batteries

Sodium-ion batteries are emerging as a promising alternative, leveraging the widely available and inexpensive nature of sodium. This technology offers a compelling solution, particularly for applications when the cost of battery materials is a significant concern. With energy densities and recharge rates approaching those of lithium-ion batteries, sodium-ion technology is poised to become a viable option for both portable electronics and electric vehicles.

Advancements and Challenges:

Researchers are making strides in enhancing the durability and energy efficiency of sodium-ion batteries, aiming to overcome challenges associated with the cycling stability and rate capability. Innovative electrode materials and electrolyte formulations are under investigation to improve ion transport and structural stability during charge-discharge cycles. Despite these efforts, achieving parity with lithium-ion batteries in terms of energy retention and operational lifespan remains a key hurdle.

Vanadium Flow Batteries

Vanadium flow batteries stand out in the realm of grid storage, offering unmatched scalability and longevity. These batteries store energy in liquid electrolytes containing vanadium ions in different oxidation states, which flow through an electrochemical cell during operation. This design allows for independent scaling of power and energy, making it an adaptable solution for a wide range of storage capacities.

Grid Integration and Renewable Energy

The unique attributes of vanadium flow batteries, including their robust lifecycle of more than 20,000 cycles and the ability to discharge fully without degradation, make them particularly suited for stabilizing renewable energy sources. They can effectively manage the intermittent nature of solar and wind power, ensuring a steady and reliable supply of electricity to the grid. However, their lower energy density compared to solid-state batteries is a trade-off that limits their application in space-constrained environments.

The Future Landscape of Battery Technologies

Next comes simulation data. The page continues afterwards.
<<<
Easiest reactions found, calculated (electronic energies, gas phase; reactants and products apart; from a machine-learned potential)

Start: O=C1CCC(O)(O)C1
→ C=C(O)CCC(=O)O: barrier 45 ± 1 kcal/mol   energy change 0 ± 1 kcal/mol
→ O.O=C1CCC(=O)C1: barrier 49 ± 1 kcal/mol   energy change 10 ± 1 kcal/mol
→ O.O=C1C=C(O)CC1: barrier 62 ± 1 kcal/mol   energy change 10 ± 1 kcal/mol
→ OC1=CC(O)(O)CC1: barrier 76 ± 1 kcal/mol   energy change 11 ± 1 kcal/mol
→ OC1=CCC(O)(O)C1: barrier 76 ± 1 kcal/mol   energy change 12 ± 1 kcal/mol
→ CCC(=O)CC(=O)O: barrier 78 ± 1 kcal/mol   energy change -8 ± 1 kcal/mol

Start: COCCOC(C)(C)F
→ C=C(C)OCCOC.F: barrier 49 ± 1 kcal/mol   energy change 19 ± 1 kcal/mol
→ C=COC.CC(C)(O)F: barrier 72 ± 1 kcal/mol   energy change 9 ± 1 kcal/mol
→ CC1(F)CCCO1.CO: barrier 98 ± 1 kcal/mol   energy change -4 ± 1 kcal/mol

Start: C=C/C(O)=C\O.Nc1ncoc1N
→ N=C1OC=NC1(N)CC/C(O)=C\O: barrier 36 ± 1 kcal/mol   energy change -21 ± 1 kcal/mol

Start: CC1=C(C)O[C@@](O)(Br)[C@H](N)O1
→ Br.CC1=C(C)OC(N)C(=O)O1: barrier 20 ± 1 kcal/mol   energy change 2 ± 1 kcal/mol
→ CC(=O)[C@H](C)O[C@@H](N)C(=O)Br: barrier 47 ± 1 kcal/mol   energy change -4 ± 1 kcal/mol
→ CC(=O)[C@@H](C)O[C@@](O)(Br)C=N: barrier 50 ± 1 kcal/mol   energy change 3 ± 1 kcal/mol
→ C/C(O)=C(\C)OC(O)(Br)C=N: barrier 57 ± 1 kcal/mol   energy change 16 ± 1 kcal/mol
→ CC(=O)C(C)(Br)O/C(O)=C\N: barrier 60 ± 2 kcal/mol   energy change 9 ± 1 kcal/mol
→ C=C=C(C)OC(N)C(O)(O)Br: barrier 80 ± 1 kcal/mol   energy change 28 ± 1 kcal/mol

Start: CS(=O)c1ccc(C(F)F)cc1
→ [CH2-][S+](O)c1ccc(C(F)F)cc1: barrier 51 ± 1 kcal/mol   energy change 30 ± 1 kcal/mol
→ [CH2-][S+]1OC2CC(C(F)F)=CC=C21: barrier 120 ± 1 kcal/mol   energy change 61 ± 1 kcal/mol

Start: CC1(OC(N)(N)O)CO1
→ CC1(O)CO1.NC(N)=O: barrier 18 ± 1 kcal/mol   energy change -10 ± 1 kcal/mol
→ CC1(OC(N)=O)CO1.N: barrier 36 ± 1 kcal/mol   energy change -10 ± 1 kcal/mol
→ CC1(OC(=N)O)CO1.N: barrier 53 ± 1 kcal/mol   energy change 10 ± 1 kcal/mol
→ C=C(CO)OC(N)(N)O: barrier 55 ± 1 kcal/mol   energy change -5 ± 1 kcal/mol
→ C=C1CO1.NC(N)(O)O: barrier 73 ± 1 kcal/mol   energy change 30 ± 1 kcal/mol

Start: CC1=CCOC(=O)C1C
→ C=C/C(C)=C/C.O=C=O: barrier 41 ± 1 kcal/mol   energy change -2 ± 1 kcal/mol
→ C=C/C(C)=C\C.O=C=O: barrier 48 ± 1 kcal/mol   energy change -1 ± 1 kcal/mol
→ C.Cc1ccoc(=O)c1: barrier 73 ± 1 kcal/mol   energy change 5 ± 1 kcal/mol
→ C/C(=C/C=O)C(C)C=O: barrier 74 ± 1 kcal/mol   energy change 19 ± 1 kcal/mol

Start: CC1C(=O)N1C.S=CCC1CP1
→ CN[C@@H](C)C(=O)P1C[C@H]1CC=S: barrier 46 ± 1 kcal/mol   energy change -38 ± 1 kcal/mol
→ C[C@@H]1[C@H](OP2C[C@H]2CC=S)N1C: barrier 50 ± 1 kcal/mol   energy change -24 ± 1 kcal/mol
→ C[C@@H]1N(C)[C@@]1(O)P1C[C@H]1CC=S: barrier 56 ± 1 kcal/mol   energy change -19 ± 1 kcal/mol

-----

Calculated reactions (electronic energies, gas phase; products apart; closed-shell steps only; from a machine-learned potential)

CC(C)(CN)[CH:1]([NH2:2])[F:3] → CC(C)(CN)[CH:1]=[NH:2].[FH:3] (loss of hydrogen fluoride): broken C1-F3, N2-H4; formed F3-H4; ΔE +0.78 ± 0.02 eV; barrier 1.87 ± 0.03 eV

C[C:1](C)(C(N)F)[CH2:2][NH2:3] → C[CH:1](C)C(N)F.[CH2:2]=[NH:3] (fragmentation): broken C1-C2, N3-H4; formed C1-H4; ΔE +1.03 ± 0.02 eV; barrier 4.58 ± 0.03 eV

C[C:1](C)(CN)[CH:2](F)[NH2:3] → C[CH:1](C)CN.F[CH:2]=[NH:3] (fragmentation): broken C1-C2, N3-H4; formed C1-H4; ΔE +1.01 ± 0.02 eV; barrier 4.63 ± 0.02 eV
>>>

The future landscape of battery technologies is set to be a mosiac, enriched by breakthroughs in materials science and engineering, alongside heightened economic and environmental concerns. Innovations like solid-state and lithium-sulfur batteries are paving the way for safer, more efficient energy storage solutions, while the adoption of circular economy principles and advancements in recycling technologies emphasize sustainability. As artificial intelligence accelerates the discovery and optimization of new chemistries, the industry is moving towards a future where a variety of battery technologies coexist, each tailored to specific applications and performance requirements. This multifaceted approach ensures the battery sector's pivotal role in the global shift towards a more sustainable, electrified future, marked by a broad spectrum of energy storage solutions catering to diverse market needs. 
